Class StandardDiagnostics

    • Field Detail


        public int MAX_MESSAGE_LENGTH
        Variable defining an absolute limit on the length of an error message; any message longer than this will be truncated by the wordWrap(String) method. The value can be assigned. Default value is 1000.

        public int MAX_MESSAGE_LINE_LENGTH
        Variable defining a threshold for word-wrapping a message. If a message is longer than this, then the wordWrap(String) method will attempt to break it into shorter lines. The value can be assigned. Default value is 100.

Next comes a data listing. The page continues afterwards.
/*
Computed reactant, transition state and product (gas phase, no zero-point energy; machine-learned potential, ±0.6 kcal/mol)

CB[C@H]1C[C@@]([SiH3])(CC)O1 → CCC1([SiH3])CB(C)CO1

24
reactant, positions in Å
C -0.7 -2.2 2.9
B 0.1 -1.0 2.3
C 0.5 -0.9 0.8
C -0.7 -0.8 -0.2
C 0.1 0.3 -0.8
Si 1.0 -0.2 -2.4
C -0.6 1.7 -0.9
C 0.3 2.8 -1.2
O 1.1 0.3 0.3
H -0.7 -3.1 2.2
H -1.7 -2.0 3.2
H -0.1 -2.6 3.8
H 0.3 -0.0 3.0
H 1.1 -1.8 0.5
H -0.9 -1.7 -0.8
H -1.6 -0.5 0.3
H 1.5 -1.6 -2.1
H 0.1 -0.2 -3.5
H 2.2 0.7 -2.7
H -1.1 1.8 0.1
H -1.4 1.6 -1.6
H -0.2 3.8 -1.1
H 0.7 2.8 -2.2
H 1.1 2.9 -0.5

24
transition state, 22.6 kcal/mol above the reactant
C -1.1 -2.2 2.4
B -0.5 -0.9 1.7
C 0.9 -1.0 1.1
C -0.7 -0.8 -0.2
C 0.2 0.3 -0.6
Si 0.8 0.0 -2.4
C -0.2 1.7 -0.3
C 0.9 2.7 -0.5
O 1.4 -0.1 0.2
H -0.8 -3.1 1.9
H -2.2 -2.2 2.3
H -0.9 -2.2 3.4
H -0.9 0.2 2.0
H 1.4 -1.9 1.1
H -0.6 -1.7 -0.7
H -1.8 -0.5 -0.1
H 1.1 -1.4 -2.6
H -0.3 0.4 -3.3
H 2.0 0.8 -2.8
H -0.6 1.7 0.7
H -1.1 1.9 -1.0
H 0.5 3.7 -0.2
H 1.2 2.8 -1.6
H 1.8 2.5 0.1

24
product, -27.0 kcal/mol relative to the reactant
C -1.3 -2.1 2.2
B -0.5 -1.3 1.2
C 0.9 -0.7 1.4
C -0.8 -0.9 -0.3
C 0.2 0.2 -0.6
Si 0.8 0.0 -2.4
C -0.3 1.6 -0.3
C 0.7 2.7 -0.4
O 1.4 -0.1 0.2
H -1.2 -3.2 1.8
H -2.4 -1.9 2.1
H -1.0 -2.1 3.2
H 0.9 0.1 2.2
H 1.7 -1.4 1.8
H -0.7 -1.8 -0.9
H -1.9 -0.5 -0.5
H 1.2 -1.4 -2.7
H -0.2 0.4 -3.3
H 2.0 0.9 -2.7
H -0.7 1.5 0.8
H -1.2 1.8 -0.9
H 0.3 3.6 -0.0
H 1.0 2.8 -1.4
H 1.6 2.5 0.2

Bond lengths, start to saddle to product (Å; atoms in order): B2–H13 1.19, 1.19, 2.21; C3–C4 1.55, 2.01, 2.49; B2–C4 2.61, 1.83, 1.57; C3–H13 2.39, 2.33, 1.10

* * *

Easiest reactions found, calculated (electronic energies, gas phase; products apart; ±3 kJ/mol)

reaction, barrier, reaction energy (kJ/mol)
CC(C)[C@@H]1CN=C[C@H]1N=O>>CC(C)C1=CC=NC1.N=O  179  85
CC(C)[C@@H]1CN=C[C@H]1N=O>>CC(C)=CC/N=C\C=N\O  199  20
CC(C)[C@@H]1CN=C[C@H]1N=O>>CC(C)C1CN=C/C1=N\O  237  -77
*/
(end of the data)

        public int MIN_MESSAGE_LINE_LENGTH
        Variable defining a minimum length for parts of a word-wrapped a message. The wordWrap(String) method will not split a message line if it would result in a line shorter than this. The value can be assigned. Default value is 10.

        Variable defining a target line length for messages. If word-wrapping takes place, then it will take place at the last space character found before this column position. The value can be assigned. Default value is 90.
    • Constructor Detail

      • StandardDiagnostics

        public StandardDiagnostics()
    • Method Detail

      • getLocationMessageText

Pasted in at this point: calculated results
'''
Calculated reactions, lowest barriers found (gas phase, electronic energies; reactants and products apart; closed-shell steps only; machine-learned potential)

Reactant: C/N=C(\S)N=N.CC(F)N(N)O
Product: CN/C(S)=N\NC(C)(F)N(N)O
Barrier: 228 ± 4 kJ/mol
Reaction energy: -102 ± 4 kJ/mol


Reactant: COC(C)(CCCl)NCN
Product: C=NC(C)(CCCl)OC.N
Barrier: 228 ± 3 kJ/mol
Reaction energy: 50 ± 3 kJ/mol

Reactant: COC(C)(CCCl)NCN
Product: C=CC(C)(NCN)OC.Cl
Barrier: 252 ± 3 kJ/mol
Reaction energy: 81 ± 3 kJ/mol

Reactant: COC(C)(CCCl)NCN
Product: CNCNC(C)(O)CCCl
Barrier: 343 ± 3 kJ/mol
Reaction energy: -26 ± 3 kJ/mol

Reactant: COC(C)(CCCl)NCN
Product: COC(CCCl)CNCN
Barrier: 482 ± 3 kJ/mol
Reaction energy: 19 ± 3 kJ/mol


Reactant: CC=C=C=C(S)/N=C/C
Product: CC=C=C=C([S-])/[NH+]=C/C
Barrier: 119 ± 3 kJ/mol
Reaction energy: 40 ± 3 kJ/mol

Reactant: CC=C=C=C(S)/N=C/C
Product: C[C@H]1C#CC(S)=N[C@@H]1C
Barrier: 138 ± 3 kJ/mol
Reaction energy: 52 ± 3 kJ/mol


Reactant: CC(=N)O/C=C\O
Product: C[C@]1(N)O[C@H]1C=O
Barrier: 110 ± 2 kJ/mol
Reaction energy: 36 ± 2 kJ/mol

Reactant: CC(=N)O/C=C\O
Product: CC#N.O=CCO
Barrier: 166 ± 2 kJ/mol
Reaction energy: 11 ± 2 kJ/mol

Reactant: CC(=N)O/C=C\O
Product: CC#N.O/C=C\O
Barrier: 247 ± 2 kJ/mol
Reaction energy: 41 ± 2 kJ/mol

Reactant: CC(=N)O/C=C\O
Product: C=C=N.O=CCO
Barrier: 298 ± 2 kJ/mol
Reaction energy: 128 ± 2 kJ/mol


Reactant: Br[C@H]1O[C@@H]2C[C@H]12.CC1=C(N=S)N(C)O1
Product: CN1O[C@](C)([C@@H]2[C@H]3O[C@H](Br)[C@H]32)/C1=N\S
Barrier: 151 ± 9 kJ/mol
Reaction energy: -139 ± 9 kJ/mol

Reactant: Br[C@H]1O[C@@H]2C[C@H]12.CC1=C(N=S)N(C)O1
Product: Br.C=C1ON(C)/C1=N/S[C@@H]1C[C@@H]1C=O
Barrier: 175 ± 10 kJ/mol
Reaction energy: -178 ± 9 kJ/mol


Reactant: C[C@H]1[C@H](CON)C[C@H]1F
Product: C/C=C\F.C=CCON
Barrier: 288 ± 9 kJ/mol
Reaction energy: 105 ± 3 kJ/mol

Reactant: C[C@H]1[C@H](CON)C[C@H]1F
Product: C/C=C/CON.C=CF
Barrier: 296 ± 9 kJ/mol
Reaction energy: 104 ± 3 kJ/mol


Reactant: COCC(=O)O.C[C-]1C2O[S+]12
Product: C=C1SOC1C(O)(O)COC
Barrier: 164 ± 3 kJ/mol
Reaction energy: 2 ± 3 kJ/mol


Reactant: O=C(Br)C1CCCC1
Product: Br.O=C=C1CCCC1
Barrier: 169 ± 2 kJ/mol
Reaction energy: 132 ± 2 kJ/mol

Reactant: O=C(Br)C1CCCC1
Product: C=CCC/C=C(\O)Br
Barrier: 307 ± 2 kJ/mol
Reaction energy: 153 ± 2 kJ/mol

Reactant: O=C(Br)C1CCCC1
Product: OC(Br)=C1CCCC1
Barrier: 330 ± 2 kJ/mol
Reaction energy: 74 ± 2 kJ/mol

Reactant: O=C(Br)C1CCCC1
Product: O=C=CCCCCBr
Barrier: 340 ± 2 kJ/mol
Reaction energy: 110 ± 2 kJ/mol

Reactant: O=C(Br)C1CCCC1
Product: O[C@@]1(Br)[C@H]2CC[C@@H]1C2
Barrier: 419 ± 2 kJ/mol
Reaction energy: 108 ± 2 kJ/mol
'''

        public java.lang.String getLocationMessageText​(javax.xml.transform.SourceLocator loc)
        Construct a message identifying the location of an error
        loc - the location of the error
        a message describing the location
      • getInstructionName

        public java.lang.String getInstructionName​(Instruction inst)
        Extract a name or phrase identifying the instruction at which an error occurred. This default implementation invokes the static method getInstructionNameDefault(Instruction).
        inst - the instruction in question
        the name or description of the instruction, in user-meaningful terms
      • getInstructionNameDefault

        public static java.lang.String getInstructionNameDefault​(Instruction inst)
        Extract a name or phrase identifying the instruction at which an error occurred. This default implementation uses terminology that is neutral between XQuery and XSLT, for example "text node constructor" in preference to "xsl:text".
        inst - the instruction in question
        the name or description of the instruction, in user-meaningful terms
      • printStackTrace

        public void printStackTrace​(XPathContext context,
                                    Logger out,
                                    int level)
        Print a stack trace to a specified output destination
        context - the XPath dynamic execution context (which holds the head of a linked list of context objects, representing the execution stack)
        out - the print stream to which the stack trace will be output
        level - the level of detail: 0=none, 1=name and location of function/template, 2=values of variables
      • showOriginator

        protected java.lang.String showOriginator​(ContextOriginator originator)
        Produce text identifying a construct that originates the context for an error
        originator - the ContextOriginator responsible for creating a new context
        message text (suitable for use in a phrase such as "called by XXX") for inclusion in an error message.
      • formatListOfOffendingNodes

        protected java.lang.String formatListOfOffendingNodes​(ValidationFailure failure)
        A ValidationFailure relating to a failing assertion contains a (possibly empty) list of nodes responsible for the failure. This may be the node to which the assertion applies, or in the case of an assertion in the form every $x in XX satisfies P it may be the node in XX for which P was not satisfied. This method converts this list of nodes into a string suitable for inclusion in error messages, typically as a complete sentence. If the list of nodes is empty, the returned string should normally be empty.

        The default implementation displays a message over several lines, starting with "Nodes for which the assertion fails:", and continuing with one line per node. In the typical case where the nodes are elements, subsequent lines will take the form "element(N) on line L column C of file.xml" if the location is not, or "at x/y/z" (where x/y/z is a path to the node) otherwise.

        The method is provided so that it can be overridden in a subclass.

        failure - the validation failure being reported.
        a string describing the list of nodes contributing to the failure of an assertion.
      • abbreviateLocationURI

        public java.lang.String abbreviateLocationURI​(java.lang.String uri)
        Abbreviate a URI for use in diagnostics.

        This default implementation invokes the static method abbreviateLocationURIDefault(String).

        This method is intended for use only for location URIs, not for namespace URIs.

        uri - the URI to be abbreviated
        the abbreviated URI
      • abbreviateLocationURIDefault

        public static java.lang.String abbreviateLocationURIDefault​(java.lang.String uri)
        Abbreviate a URI for use in diagnostics.

        This default implementation displays the part of the URI after the last slash.

        This method is intended for use only for location URIs, not for namespace URIs.

        uri - the URI to be abbreviated
        the abbreviated URI
      • wordWrap

        public java.lang.String wordWrap​(java.lang.String message)
        Wordwrap an error message into lines of TARGET_MESSAGE_LINE_LENGTH characters or less (if possible). Note that existing newlines within the message will be retained.
        message - the message to be word-wrapped
        the message after applying word-wrapping
      • expandSpecialCharacters

        public java.lang.CharSequence expandSpecialCharacters​(java.lang.CharSequence in,
                                                              int threshold)
        Expand any special characters appearing in a message. In the default implementation, special characters will be output as themselves, followed by a hex codepoint in the form [xHHHHH]: for example ยง[xA7]
        in - the message to be expanded
        threshold - the codepoint above which characters are considered special.
        the expanded message